Afghan Gets Death Sentence for 2001 Journalist Slayings

Afghan judges sentenced a man to death Saturday over the slaying of three foreign journalists and an Afghan (search) colleague, who were pulled from their cars, robbed and shot as they rushed to cover the collapse of the Taliban (search).

The judges also convicted Reza Khan (search) of raping an Italian reporter before she died in one of the deadliest attacks on foreign civilians since the fall of the former hardline regime.

"You are sentenced to death," Presiding Judge Abdul Baset Bakhtyari told Khan at Afghanistan's Primary National Security Court.

Armed men stopped the journalists as they drove from the eastern Afghan city of Jalalabad to the capital on Nov. 19, 2001, six days after the Taliban abandoned Kabul following heavy U.S. bombing.

The four were Australian TV cameraman Harry Burton (search) and Afghan photographer Azizullah Haidari of Reuters new agency, Maria Grazia Cutuli (search) of Italian newspaper Corriere della Sera, and Julio Fuentes of the Spanish El Mundo daily. Afghan media had speculated that enraged Taliban and Al Qaeda forces falling back from Kabul had killed the reporters.

It was unclear whether Khan, who listened impassively as the verdict was announced, would appeal the death sentence or a separate 15-year jail term for committing "adultery by force" with Cutuli. In court, he denied committing the killings or the rape.

Italian diplomats observing the trial declined to comment on the conviction.

In a confession broadcast on Afghan state television in August, Khan admitted shooting one of the foreigners -- it was unclear which -- and raping Cutuli. He said the motive was banditry rather than politics.

But, appearing in court Wednesday wearing a traditional woolen cap and a yellow blanket around his shoulders, he said another member of the gang called Rohullah shot the journalists and denied the rape charge.

He acknowledged that he was present during the killings. He said the gang had to follow the orders of a militia commander called Mohammed Agha.

Khan also admitted shooting dead one of his three wives with a pistol because she had run away after an argument.

"I apologize to all the foreigners and other Afghans in this room," he said. "I'm not a murderer. I haven't killed any journalists."

Khan said Agha was a commander in the Afghan resistance against Soviet occupation in the 1980s who later allied with the Taliban and maintained control of an area near the town of Surobi after the militia's demise.

He said Agha had forced him and the others to set up a roadblock to prey on passing motorists. Prosecutors say the journalists' equipment was stolen and sold.

Khan was arrested earlier this year on evidence provided by a man identified as Mahmoud who has already been sentenced to 16 years in jail.

Khan said Rohullah and another man called Shah Agha are also in custody. It was unclear when they might be tried. Mohammed Agha and other suspects remain at large.

Afghanistan recently resumed carrying out death penalties, which were suspended with the Taliban's fall, despite concern that its run-down legal system cannot guarantee a fair trial.

Last month, a lower court sentenced three Afghans to death for the killing of 11 Chinese road workers in northern Afghanistan in June. Two suspected Taliban convicted of killing a French U.N. worker in the southeastern city of Ghazni a year ago are also appealing a death sentence.

Count the lines further on that hold "and".

____________
Lowest calculated barriers found (gas phase, electronic energies; reactants and products apart; from a machine-learned potential)

reactant: C[C@H]1[C@@H]2/C(=N/N=S)[C@H]12
product: C[C@H]1C=C2N=NS[C@@H]21
reaction energy: -173 ± 2 kJ/mol
barrier: 27 ± 2 kJ/mol

reactant: C[C@H]1[C@@H]2/C(=N/N=S)[C@H]12
product: C[C@H]1[C@H]2[C@@H]1[C@@]21N=NS1
reaction energy: -59 ± 2 kJ/mol
barrier: 54 ± 2 kJ/mol

reactant: C=C=NC(C)(C)CCS
product: CC1=NC(C)(C)CCS1
reaction energy: -143 ± 3 kJ/mol
barrier: 133 ± 3 kJ/mol

reactant: C=C=NC(C)(C)CCS
product: CC#N.CC(C)=CCS
reaction energy: -32 ± 3 kJ/mol
barrier: 158 ± 3 kJ/mol

reactant: C=C=NC(C)(C)CCS
product: C=C(C)CCS.CC#N
reaction energy: -28 ± 3 kJ/mol
barrier: 159 ± 3 kJ/mol

reactant: C=C=NC(C)(C)CCS
product: C=C=NC(C)(C)C=C.S
reaction energy: 91 ± 3 kJ/mol
barrier: 306 ± 3 kJ/mol

reactant: C=C=NC(C)(C)CCS
product: C#CNC(C)(C)CCS
reaction energy: 62 ± 3 kJ/mol
barrier: 321 ± 3 kJ/mol

reactant: C=C=NC(C)(C)CCS
product: CC1(C)CCCC(S)=N1
reaction energy: -134 ± 3 kJ/mol
barrier: 337 ± 9 kJ/mol

reactant: CC(C)(C)CNC(=O)O
product: CC(C)(C)CN.O=C=O
reaction energy: 27 ± 3 kJ/mol
barrier: 192 ± 3 kJ/mol

reactant: CC(C)(C)CNC(=O)O
product: CC(C)(C)CN=C(O)O
reaction energy: 86 ± 3 kJ/mol
barrier: 221 ± 3 kJ/mol

reactant: CC(C)(C)CNC(=O)O
product: CC(C)(C)CN=C=O.O
reaction energy: 95 ± 3 kJ/mol
barrier: 244 ± 3 kJ/mol

reactant: CC(C)(C)CNC(=O)O
product: CC(C)(C)COC(=N)O
reaction energy: 98 ± 3 kJ/mol
barrier: 334 ± 3 kJ/mol

reactant: CC(C)(C)CNC(=O)O
product: CCC(C)(C)NC(=O)O
reaction energy: 0 ± 3 kJ/mol
barrier: 388 ± 3 kJ/mol

reactant: CC(C)(C)CNC(=O)O
product: CC(C)(C)C1NC1(O)O
reaction energy: 190 ± 3 kJ/mol
barrier: 393 ± 3 kJ/mol

reactant: CC(C)(C)CNC(=O)O
product: CC(C)(C)CO.N=C=O
reaction energy: 123 ± 3 kJ/mol
barrier: 442 ± 3 kJ/mol

reactant: CC/C=C(\C)CN=O
product: CC/C=C(C)/C=[NH+]\[O-]
reaction energy: -37 ± 2 kJ/mol
barrier: 190 ± 2 kJ/mol

reactant: CC/C=C(\C)CN=O
product: C/C=C/C1(C)CN1O
reaction energy: 20 ± 2 kJ/mol
barrier: 213 ± 2 kJ/mol

reactant: CC/C=C(\C)CN=O
product: CC[C@H]1ON=C[C@H]1C
reaction energy: -114 ± 2 kJ/mol
barrier: 229 ± 2 kJ/mol

reactant: CC/C=C(\C)CN=O
product: C=NO.CC#CCC
reaction energy: 85 ± 2 kJ/mol
barrier: 241 ± 2 kJ/mol

reactant: CC/C=C(\C)CN=O
product: CC/C=C(C)/C=N/O
reaction energy: -84 ± 2 kJ/mol
barrier: 243 ± 2 kJ/mol

reactant: C=C(F)C(=S)C1=NOO1.C=NC1=C(F)N=NO1
product: FC1=[N+]=NO/C1=N\CC/C(F)=C(/[S-])C1=NOO1
reaction energy: 28 ± 10 kJ/mol
barrier: 96 ± 10 kJ/mol

reactant: C=C(F)C(=S)C1=NOO1.C=NC1=C(F)N=NO1
product: C=N[C@]12ON(C[C@@]1(F)C(=S)C1=NOO1)N=C2F
reaction energy: 5 ± 5 kJ/mol
barrier: 105 ± 5 kJ/mol

reactant: C/C(Cl)=C1/S[C@H](P)O[C@@H]1C
product: C/C(Cl)=C(/SC=P)C(C)O
reaction energy: 37 ± 3 kJ/mol
barrier: 223 ± 3 kJ/mol

reactant: C/C(Cl)=C1/S[C@H](P)O[C@@H]1C
product: C/C(Cl)=C(/S)C(C)OC=P
reaction energy: 63 ± 3 kJ/mol
barrier: 240 ± 3 kJ/mol

reactant: C/C(Cl)=C1/S[C@H](P)O[C@@H]1C
product: C=C/C(SC(O)P)=C(\C)Cl
reaction energy: 54 ± 3 kJ/mol
barrier: 276 ± 3 kJ/mol

reactant: C/C(Cl)=C1/S[C@H](P)O[C@@H]1C
product: C=C=C1S[C@H](P)O[C@@H]1C.Cl
reaction energy: 130 ± 3 kJ/mol
barrier: 292 ± 3 kJ/mol

reactant: C/C(Cl)=C1/S[C@H](P)O[C@@H]1C
product: C.C=C(Cl)C1=COC(P)S1
reaction energy: 86 ± 3 kJ/mol
barrier: 338 ± 9 kJ/mol


Calculated reactions, lowest barriers found (gas phase, no zero-point energy; reactants and products apart; closed-shell steps only)

**C=CC1(C)CCCN1CC**
____________

2